Draft Resolution Submitted by the Russian Federation




Revealing the aspiration to pay greater attention to social dimension of globalization;

noting that globalization based on economic, social and environmental progress can bring sustainable benefits to all Asia Pacific states, their business sectors and their people;


Taking into consideration increasing expectations amongst global consumers, investors and business partners regarding responsible and sustainable business practices;


Admitting that the voluntary activities that comprise CSR will remain an important aspect of doing business in the 21st century;


Recognizing that corporate social responsibility can reinforce the positive effects that trade and investment have on growth, competitiveness and sustainable development and that all stakeholders in our communities benefit when governments foster a business environment that encourages voluntary corporate social responsibility practices;


Stating that corruption in both the public and private sectors is a serious threat to social and economic development in many states of the region and of the world;


Recognizing that, when criminal entities collude with corrupt public and private sector officials, it results in a culture of impunity and financial exploitation of the legitimate economy;


Supporting the efforts undertaken by Asia Pacific states to develop comprehensive anti-corruption strategies and national plans for countering corruption;

Coming to the conclusion that counteraction corruption, up to its criminal prosecution, can facilitate greater regional cooperation;



(simulation data from elsewhere)
+++
Computed barriers and reaction energies (electronic energies, gas phase; reactants and products apart; closed-shell steps only; machine-learned potential)

C=C(CC)[NH:2]C=[CH2:1]>>C=C(CC)/[N:2]=C/[CH3:1]
broken N2–H3; formed C1–H3
ΔE = -3.6 ± 0.5 kcal/mol; activation energy 64.4 ± 0.5 kcal/mol

C=C(N[CH:2]=[CH2:1])[CH2:3]C>>C=C1N[CH2:2][CH2:1][CH:3]1C
broken C3–H4; formed C1–C3, C2–H4
ΔE = -14.3 ± 0.5 kcal/mol; activation energy 69.6 ± 2.1 kcal/mol

CC[C:3]([NH:2]C=[CH2:1])=[CH2:4]>>C([CH3:1])=[NH:2].CC[C:3]#[CH:4]
broken N2–C3, C4–H5; formed C1–H5
ΔE = +32.6 ± 0.5 kcal/mol; activation energy 71.5 ± 0.5 kcal/mol

C[CH2:4]C(N[CH:2]=[CH2:1])=[CH2:3]>>C/[CH:4]=C1/N[CH2:2][CH2:1][CH2:3]1
broken C4–H5; formed C1–C3, C2–H5
ΔE = -12.9 ± 0.5 kcal/mol; activation energy 76.1 ± 2.1 kcal/mol

C=C(CC)[NH:2]C=[CH2:1]>>C=C(CC)[NH2+:2]C=[CH-:1]
broken C1–H3; formed N2–H3
ΔE = +72.9 ± 0.5 kcal/mol; activation energy 76.5 ± 0.5 kcal/mol


C/C(C=[O:1])=[CH:2]\N.ClC1(Cl)[CH:3]=[CH:4]1>>CC1=C[O:1][C@H:4]2C(Cl)(Cl)[C@H:3]2[C@H:2]1N
formed O1–C4, C2–C3
ΔE = -33.6 ± 0.8 kcal/mol; activation energy 20.9 ± 0.8 kcal/mol

C/[C:1](C=O)=C\[NH2:2].ClC1(Cl)[CH:3]=[CH:4]1>>C[C@:1](C=O)(C=[NH:2])[C@H:4]1C(Cl)(Cl)[CH2:3]1
broken N2–H5; formed C1–C4, H5–C3
ΔE = -33.4 ± 0.8 kcal/mol; activation energy 26.7 ± 0.8 kcal/mol

C/C(C=[O:1])=[CH:2]\N.ClC1(Cl)C=[CH:3]1>>C/C(=C/[OH:1])[CH:2](N)[C:3]1=CC1(Cl)Cl
broken C3–H4; formed O1–H4, C2–C3
ΔE = -12.4 ± 0.8 kcal/mol; activation energy 29.0 ± 0.8 kcal/mol

ClC1(Cl)[CH:3]=[CH:4]1.N/[CH:2]=C(/C=O)[CH3:1]>>N[C@H:2](C(C=O)=[CH2:1])[C@@H:4]1C(Cl)(Cl)[CH2:3]1
broken C1–H5; formed C2–C4, H5–C3
ΔE = -34.5 ± 0.8 kcal/mol; activation energy 32.7 ± 0.8 kcal/mol

C/C([CH:1]=O)=[CH:2]\N.ClC1(Cl)[CH:3]=[CH:4]1>>CC(=[C:1]=O)[C@H:2](N)[C@@H:3]1C(Cl)(Cl)[CH2:4]1
broken C1–H5; formed C2–C3, H5–C4
ΔE = -31.1 ± 0.8 kcal/mol; activation energy 39.5 ± 0.8 kcal/mol


CC(=S)[CH:1]1C[O:2]1.CS[B:3]1O[CH:4]1C>>CS[B:3]1O[C@@H:4](C)[C@H:1](C(C)=S)C[O:2]1
broken C1–O2, B3–C4; formed C1–C4, O2–B3
ΔE = -101.5 ± 0.8 kcal/mol; activation energy 28.5 ± 2.2 kcal/mol


C[C@@H]1S[C@@H](C)[NH:3]1.S[C:1]1=[CH:2]CSC1>>C[C@@H]1S[C@@H](C)[N:3]1[C@H:2]1CSC[C@@H:1]1S
broken N3–H4; formed C1–H4, C2–N3
ΔE = -19.3 ± 0.9 kcal/mol; activation energy 43.5 ± 0.8 kcal/mol


[R]C1=CC1 with phosphaethene (addition): computed barriers against R (electronic energies, gas phase; relative to separate molecules; lowest routes found; machine-learned potential, ±0.6 kcal/mol)

R = aminomethyl: C=P.NCC1=CC1 → C=PC1(CN)CC1

barrier, kcal/mol
C#CCC1=CC1.C=P → C#CCC1(P=C)CC1: 14.8
C1=C(Oc2ccccc2)C1.C=P → C=PC1(Oc2ccccc2)CC1: 14.9
C=P.[SiH3]C1=CC1 → C=PC1([SiH3])CC1: 15.7
C=P.NCC1=CC1 → C=PC1(CN)CC1: 17.8
C=P.OCCC1=CC1 → C=PC1(CCO)CC1: 19.5


[R]C1=CC1 with hydrogen bromide: calculated barriers for 5 substituents R (gas phase, no zero-point energy; relative to separate molecules; lowest routes found; ±1.8 kJ/mol)

R = methylthio: Br.CSC1=CC1 → CS/C(C)=C/Br

R,barrier / kJ/mol,reaction energy / kJ/mol
methoxymethyl,123,-224
hydroxymethyl,128,-222
H,129,-227
methylthio,143,-207
mercapto,144,-214
+++

Resolves to:


1.            Urge the Parliaments and the Governments of Asia Pacific states to sustain the collective efforts to combat corruption and related transnational illicit networks by promoting clean government, supporting public-private partnerships, fostering market integrity, and transparent financial systems;

The article is interrupted here by simulation data:
'''
Easiest reactions found, calculated (gas phase, electronic energies; relative to separate molecules; products apart, ions in contact; closed-shell steps only; from a machine-learned potential)

reaction, reaction energy, barrier (kcal/mol)
C=CCC(=C)SC >> CS[C@@]12CC[C@@H]1C2  9.0 ± 0.5  55.5 ± 0.5
C=CCC(=C)SC >> CSC1=CCCC1  -21.1 ± 0.5  67.9 ± 0.5
C=CCC(=C)SC >> CSC1C=CCC1  -18.4 ± 0.5  68.3 ± 0.5
C=CCC(=C)SC >> C=C[CH-]C(=C)[SH+]C  64.5 ± 0.6  72.8 ± 0.5
C=CCC(=C)SC >> C=C1CC(C)CS1  -24.1 ± 0.5  84.0 ± 2.1
C=CCC(=C)SC >> C#CCC=C.CS  35.9 ± 0.5  87.6 ± 0.5
CNPN.N=CC1(S)CC1 >> CN(PN)C(N)C1(S)CC1  -13.6 ± 0.7  40.8 ± 0.7
CNPN.N=CC1(S)CC1 >> CN=[PH](N)CC/C(S)=C\N  -24.2 ± 0.7  49.6 ± 2.1
CO[C@@H](C)[C@](C)(F)C(=O)F >> C=C(C(=O)F)C(C)OC.F  10.6 ± 0.7  63.4 ± 0.7
CO[C@@H](C)[C@](C)(F)C(=O)F >> CO/C(C)=C(/C)C(=O)F.F  10.3 ± 0.7  66.7 ± 0.7
CO[C@@H](C)[C@](C)(F)C(=O)F >> C=CC(C)(F)C(=O)F.CO  19.7 ± 0.7  71.3 ± 0.7
CO[C@@H](C)[C@](C)(F)C(=O)F >> CO/C(C)=C(\C)F.O=CF  26.6 ± 0.7  79.2 ± 0.7
CO[C@@H](C)[C@](C)(F)C(=O)F >> COC(C)C(C)(F)F.[C-]#[O+]  6.1 ± 0.7  90.0 ± 0.7
CO[C@@H](C)[C@](C)(F)C(=O)F >> C[C@@H]1OC[C@@]1(C)F.O=CF  22.9 ± 0.7  94.8 ± 2.1
CC1=[NH+]C[BH-](C(=O)O)O1 >> CC1=NC[BH-](C(O)=[OH+])O1  25.1 ± 0.6  35.4 ± 0.6
CC1=[NH+]C[BH-](C(=O)O)O1 >> CC1=[NH+]C[BH-](O)O1.[C-]#[O+]  -3.1 ± 0.6  44.9 ± 0.7
CC1=[NH+]C[BH-](C(=O)O)O1 >> CC1NCB(C(=O)O)O1  -0.5 ± 0.6  49.3 ± 0.6
CC1=[NH+]C[BH-](C(=O)O)O1 >> CB(OC(C)=N)C(=O)O  -3.6 ± 0.6  51.4 ± 0.6
CC1=[NH+]C[BH-](C(=O)O)O1 >> CC1(C(=O)O)NCBO1  3.5 ± 0.6  56.1 ± 0.6
CC1=[NH+]C[BH-](C(=O)O)O1 >> CC1=[NH+]C[BH2-]O1.O=C=O  6.1 ± 0.6  65.6 ± 0.7
C=C=NC(F)F.OC1CNO1 >> C=C[N-]C(F)F.OC1C=[NH+]O1  49.0 ± 2.2  58.3 ± 2.1
C/C=C(\O)C[C@@H]1S[C@@H]1C >> C[C@@H]1[C@H](C)C(=[OH+])C[C@@H]1[S-]  35.5 ± 2.1  49.8 ± 0.7
C/C=C(\O)C[C@@H]1S[C@@H]1C >> C/C=C(O)/C=C/C(C)S  1.7 ± 0.6  58.1 ± 0.6
C/C=C(\O)C[C@@H]1S[C@@H]1C >> C/C=C(\O)C/C=C(\C)S  4.1 ± 0.6  59.2 ± 2.1
C/C=C(\O)C[C@@H]1S[C@@H]1C >> C/C=C(\O)C/C(S)=C\C  2.4 ± 0.6  60.2 ± 2.1
C/C=C(\O)C[C@@H]1S[C@@H]1C >> C=CC(S)C/C(O)=C/C  6.2 ± 0.6  60.9 ± 0.6


[R]C1COCO1: computed barriers against R (gas phase, electronic energies; closed-shell steps only; lowest routes found; machine-learned potential)

R = methyl: CC1COCO1 → C=C(C)OCO

barrier, reaction energy (kcal/mol)
R = dihydroxyboryl, 75.2 ± 0.6, 1.5 ± 0.6
R = trimethylsilyl, 75.3 ± 0.6, 2.1 ± 0.6
R = silyl, 76.5 ± 0.4, 1.3 ± 0.4
R = dimethylphosphino, 78.6 ± 0.6, 3.8 ± 0.6
R = formyl, 80.8 ± 0.3, 2.0 ± 0.3
R = isopropenyl, 80.8 ± 0.3, 1.8 ± 0.3
R = acetyl, 80.8 ± 0.3, 3.1 ± 0.3
R = carbamoyl, 82.0 ± 0.6, 5.1 ± 0.6
R = tert-butyl, 82.2 ± 0.4, 4.4 ± 0.4
R = methyl, 82.5 ± 0.2, 3.2 ± 0.2
R = methoxycarbonyl, 82.5 ± 0.4, 3.5 ± 0.4
R = ethyl, 82.5 ± 0.3, 3.6 ± 0.3
R = isopropyl, 82.6 ± 0.3, 4.3 ± 0.3
R = 4-pyridyl, 82.9 ± 0.8, 2.1 ± 0.8
R = 2-furyl, 82.9 ± 0.4, 1.2 ± 0.4
R = propynyl, 83.1 ± 0.3, 2.9 ± 0.3
R = 4-methylphenyl, 83.1 ± 0.5, 2.6 ± 0.5
R = carboxy, 83.1 ± 0.3, 4.0 ± 0.3
R = phenyl, 83.2 ± 0.4, 2.8 ± 0.4
R = 4-chlorophenyl, 83.2 ± 0.8, 2.7 ± 0.8
R = ethynyl, 83.5 ± 0.3, 2.1 ± 0.3
R = 4-fluorophenyl, 83.5 ± 0.8, 2.7 ± 0.8
R = allyl, 83.5 ± 0.3, 4.4 ± 0.3
R = benzyl, 83.7 ± 0.5, 4.7 ± 0.5
R = carboxymethyl, 84.1 ± 0.4, 6.0 ± 0.4
R = methylthio, 84.4 ± 0.5, 6.7 ± 0.5
R = cyano, 84.6 ± 0.5, 2.6 ± 0.5
R = 2-oxopropyl, 84.6 ± 0.4, 5.0 ± 0.4
R = propargyl, 85.0 ± 0.3, 4.9 ± 0.3
R = chloromethyl, 85.2 ± 0.5, 6.6 ± 0.5
R = fluoromethyl, 85.7 ± 0.5, 5.5 ± 0.5
R = cyanomethyl, 86.5 ± 0.6, 5.9 ± 0.6
'''
Back to the article.


2.            Recommend in compliance with the UN Convention Against Corruption (UNCAC) to resort to such anti-corruption activities as engaging the financial intelligence and law enforcement cooperation related to corrupt payments and illicit financial flows and also to repatriation of the corrupt assets;


3.            Support the implementation, where applicable, of the Financial Action Task Force (FATF) Forty plus nine Recommendations;


4.            Stress the necessity to encourage responsible and transparent business conduct that adheres to local legislation and regulations and takes into account the guidelines related to corporate social responsibility that have been developed by multilateral bodies, as appropriate;


5.            Recommend to the Parliaments, which have not yet done so, to ratify the UN Convention Against Corruption and to take all measures available to comply with the obligations provided therein.